Recent Reads: Strong Female Protagonist (Vols 1 & 2) I got volume 2 of SFP for Christmas, which totally surprised me, even though months ago (perhaps longer) Ted had said to me, “SFP Kickstarter! Should I? It won’t be out until December!” and I said, “Oh, yes! It can be a nice Christmas present for me!” And it was! A very surprising one! :) I re-read the first one leading up to v2, as it had been a while. One of the things I enjoy about sort of…early career comics?…
Author: mizkit
-- calculated results --
=====
Computed reactions, easiest found (gas phase, electronic energies; products apart; closed-shell steps only)

reaction, reaction energy, barrier (kcal/mol)
Fc1ccc(COCC2CO2)cc1>>C=C1C=CC(F)=CC1.O=CC1CO1,35 ± 1,63 ± 1
Fc1ccc(COCC2CO2)cc1>>O=CCCOCc1ccc(F)cc1,-23 ± 1,64 ± 2
Fc1ccc(COCC2CO2)cc1>>FC1=C[C@H]2C(=CC1)CO[C@@H]2[C@H]1CO1,14 ± 1,95 ± 2
NCCOCCO>>C=COCCO.N,12 ± 1,75 ± 1
NCCOCCO>>C=COCCN.O,8 ± 1,75 ± 1
NCCOCCO>>C=CO.NCCO,11 ± 1,78 ± 1
NCCOCCO>>C=O.[CH2-][OH+]CCN,101 ± 1,93 ± 1
NCCOCCO>>CCN.O=CCO,3 ± 1,94 ± 2
NCCOCCO>>C=O.COCCN,21 ± 1,105 ± 1
[SiH3]COCOc1ccccc1>>C[SiH2]OCOc1ccccc1,-49 ± 1,61 ± 1
[SiH3]COCOc1ccccc1>>[SiH3]OCOCc1ccccc1,-34 ± 1,93 ± 1
CS(=O)(=O)COCc1ccco1>>C=C1CC=CO1.CS(=O)(=O)C=O,28 ± 1,51 ± 1
CS(=O)(=O)COCc1ccco1>>C=S(=O)(O)COCc1ccco1,47 ± 1,64 ± 1
CS(=O)(=O)COCc1ccco1>>C=S1(=O)COCC2OC=CC2O1,54 ± 1,86 ± 1
CS(=O)(=O)COCc1ccco1>>C=S(C)(=O)O.O=Cc1ccco1,47 ± 1,87 ± 1
CS(=O)(=O)COCc1ccco1>>CS1(=O)=COCC2OC=CC2O1,66 ± 1,89 ± 1
CS(=O)(=O)COCc1ccco1>>CS(=O)(=O)COCC=C=CC=O,32 ± 1,98 ± 1
Cc1ccc(COCP(C)C)cc1>>CP(C)COCC1=C[C@H]2C[C@H]2C=C1,37 ± 1,88 ± 2
CC(=O)COCBr>>CC1(Br)COCO1,-3 ± 1,52 ± 1
CC(=O)COCBr>>C=C(C)O.O=CBr,10 ± 1,60 ± 1
CC(=O)COCBr>>C/C(O)=C\OCBr,11 ± 1,68 ± 1
CC(=O)COCBr>>Br.O=C1CCOC1,5 ± 1,72 ± 1
CC(=O)COCBr>>C=O.CC(=O)CBr,13 ± 1,72 ± 1
CC(=O)COCBr>>C=C(O)COCBr,11 ± 1,76 ± 1
CC(=O)COCBr>>C[C@H]1O[C@H]1OCBr,20 ± 1,79 ± 1
CC(=O)COCBr>>C.O=C=COCBr,40 ± 1,92 ± 1

-----

Calculated reactions (gas phase, no zero-point energy; relative to separate molecules; closed-shell steps only)

reaction, barrier (kcal/mol)
C=C(C)/N=C/C(C)N >> C=C(C)N[C@@H]1N[C@H]1C  66 ± 1
C=C(C)/N=C/C(C)N >> C=C/C=N/C(=C)C.N  73 ± 1
CC(=O)O.COCOC >> C.COCOC.O=C=O  64 ± 1
CC(=O)O.COCOC >> COCOCC(C)=O.O  84 ± 1
CC(=O)O.COCOC >> COCOCC(C)(O)O  84 ± 1
C=N/C(=C\C)OCN >> C=N.C=NC(=O)CC  36 ± 1
C=N/C(=C\C)OCN >> C=O.CC=C=NCN  48 ± 1
C=N/C(=C\C)OCN >> CC=C=NC.NC=O  52 ± 1
C=N/C(=C\C)OCN >> NCOC1=NCCC1  75 ± 1
COCOc1ccccc1 >> C=O.CC1C=CC=CC1=O  85 ± 1
COCOc1ccccc1 >> COC=O.c1ccccc1  98 ± 1
COCOc1ccccc1 >> COCOC1=CC=C=CC1  113 ± 1
COCOc1ccccc1 >> COCOC1=C=CC=CC1  114 ± 1
C=NCSC1=CC=C=NS1 >> C=NCSC(=S)/C=C\C#N  5 ± 2
C=NCSC1=CC=C=NS1 >> C=NCC1C=C=NSC1=S  22 ± 1
CC(=O)CCOCC1CO1 >> C=CC(C)=O.OCC1CO1  57 ± 1
CC(=O)CCOCC1CO1 >> CC(=O)CCOCCC=O  60 ± 2
CC(=O)CCOCC1CO1 >> CC(=O)CCOCC(C)=O  62 ± 2
CC(=O)CCOCC1CO1 >> CC(=O)CCO/C=C/CO  64 ± 1
CC(=O)CCOCC1CO1 >> CC(=O)CCO/C=C\CO  66 ± 1
CC(=O)CCOCC1CO1 >> C=C(O)CCOCC1CO1  69 ± 1
CC(=O)CCOCC1CO1 >> C=C=O.CCOCC1CO1  94 ± 1
O=[N+]([O-])COCC1CCC1 >> O=NOCOCC1CCC1  50 ± 1
O=[N+]([O-])COCC1CCC1 >> [O-]/[N+](O)=C\OCC1CCC1  69 ± 1
C#[N+][O-].COCOC(F)(F)F >> COCO/N=C\OC(F)(F)F  43 ± 1
C#[N+][O-].COCOC(F)(F)F >> COC(/C=N\O)OC(F)(F)F  54 ± 1
C#[N+][O-].COCOC(F)(F)F >> C#N.COC[O+]([O-])C(F)(F)F  75 ± 1
C#[N+][O-].COCOC(F)(F)F >> C=O.OC(F)(F)F.[C-]#[N+]OC  85 ± 1
C#CCOC.S >> C=C(S)COC  52 ± 1
C#CCOC.S >> COC/C=C/S  54 ± 1
CBC.COCC(F)F >> CB(C)F.COCCF  53 ± 1
C=CO.COCSC >> COC(CCO)SC  93 ± 1
C/C=C1/CPSC(C)=N1 >> C/C=C(CP=S)\N=C\C  54 ± 1
C/C=C1/CPSC(C)=N1 >> CC(=S)/N=C1\CPC1C  54 ± 1
C/C=C1/CPSC(C)=N1 >> CCC12CP1SC(C)=N2  55 ± 2
C/C=C1/CPSC(C)=N1 >> C=C1N=C(C)SPC1C  60 ± 2
C/C=C1/CPSC(C)=N1 >> C[C@@H]1C2=N[C@@]1(C)SPC2  61 ± 1
C/C=C1/CPSC(C)=N1 >> C=P.CC=C=NC(C)=S  72 ± 1

-----

Partners for C=CCCOC: lowest computed barriers found (electronic energies, gas phase; relative to separate molecules; closed-shell steps only; ±0.5 kcal/mol)

| partner | products | barrier (kcal/mol) | reaction energy (kcal/mol) |
|---|---|---|---|
=====
a day in which nothing went right
I had a day in which nothing went right. Nothing went catastrophically WRONG, exactly, it was just nothing went…*right*, and it was very frustrating. I went to buy a couple new earrings for my stupid ears, because I keep losing the ball ends of the ones I’ve got (although more memorably I lost the actual earring recently, which, rrgh), and only somewhat after the fact did I discover I’d had a miscommunication with the dude and had accidentally gotten a much longer post than I wanted. I’d been trying to…
two weeks of #100DaysOfWriting
Okay, okay, it was two weeks until yesterday, but it’s close enough. Today’s day 15 (assuming I can count, which I couldn’t last week when I gave us two Day Eights…), and I’ve managed to write every day, which is pretty unusual for me. I’ve done about…mmm. 7000 words, which isn’t really very many (particularly after last month’s, what, 65K+ and November’s …65K…?) but, you know, possibly the 120K in the past two months is taking its toll. Although really it’s more that I’ve… So my projects this month were…
Marvel Movie Marathon: Iron Man
Marvel Movie Marathon: Iron Man: omg I had somehow managed to forget the sheer level of asshole Tony was in the first part of Iron Man. Back in 2006 or whatever when Marvel said they were floating an Iron Man movie, I, an X-Men fan who never cared much about the Avengers, was like “why would anybody make a movie about a 2nd tier character like Iron Man that nobody cares about anyway.” Ted, who is much more of an Avengers fan, objected strenuously to “2nd tier” and argued in…
Revamping my Patreon!
One of my big projects for 2018 is Revamping My Patreon, which has now largely been accomplished. First off, of course, I’ve been running a Patreon a while now, and you’ll find short stories, book proposals, even whole novel drafts here, immediately available when you become a patron. But I’m offering lots of new fun stuff this year! I’ll be writing individual pieces of flash fiction, ranging from up to 250 words all the way to stories of 10K in length on commission, so you get what you ask for!…